**Given**
Computed reactions and their energies (gas phase, electronic energies; relative to the pair in contact; products in contact; closed-shell steps only; ±1 kcal/mol)

From Cc1ccc(/C=C\C#N)cc1.[N-]=[N+]=[N-]

| product | reaction energy (kcal/mol) | kind |
|---|---|---|
| Cc1ccc(N=[N+]=[N-])cc1.[CH-]=CC#N | 61.3 | substitution at carbon |

**Exercise**
Which lines before this have "reaction" in them? List them unchanged.

**Solution**
Computed reactions and their energies (gas phase, electronic energies; relative to the pair in contact; products in contact; closed-shell steps only; ±1 kcal/mol)
| product | reaction energy (kcal/mol) | kind |

November, 2004:

Topic: St. Marcellin’s dream –

Brothers close to children and young people, caring for them.

Ideas: The educational dimension of the Marist vocation.

Prayer Service 3

“To bring up a child properly, you must love him”


St Marcellin dreamt of Brothers who were present among children and young people, caring for them. Faithful to his charism, our Marist tradition has developed ways and means to stress this loving presence. We are going to pray with some extracts of our Constitutions; let us allow the Spirit of the Lord to touch our hearts in order to make Champagnat’s dream alive today, in the concrete circumstances we live.

Entrance hymn

Spirit of God in the clear running water,

blowing to greatness the trees on the hill.

Spirit of God in the finger of morning.

Fill the earth, bring it to birth and blow

where you will

Blow, blow, blow till I be

but breath of the Spirit blowing in me.

Spirit of God, ev’ry man’s heart is lonely,

watching and waiting and hungry until.

Spirit of God, man longs that you only

fulfil the earth, bring it to birth and blow

where you will

Blow, blow, blow till I be

but breath of the Spirit blowing in me.

Praying with our Constitutions

(I suggest reading each text, and to pause some moments… Feel free to echo some words, to add a prayer or a refrain, after each text)

Marcellin often said: “Every time I see a child, I long teach him his catechism, to make him realise how much Jesus Christ has loved him” (Const. 1)

Father Champagnat was sensitive to the needs of his times, especially to the ignorance concerning religion among young people and the poor circumstances in which they were placed (Const. 2)

Marcellin saw the mission of a Brother as helping children and young people to become good Christians and good citizens. (Const. 81)

Being a man of faith, Marcellin believed that it was prayer above all that influenced the children to become gentle of heart. (Const. 81)

Good example and constant presence are other important elements of Marist pedagogy, which Fr. Champagnat summarizes thus: “To bring up a child properly, you must love him”(Const. 81)

Father Champagnat felt himself called to form religious for the Christian education of little country children whom no one bothered about (Const. 81)

Let us pray

Lord Jesus, our Master and Brother,

We thank you today

for the gift of St Marcellin

to the Church and to our Institute.

This gift is a grace of your Holy Spirit,

forever relevant to the world.

We thank you, Jesus, for giving us a share

in St Marcellin’s vision and charism.

St Marcellin is the life-giving root

of our Marist mission.

You chose him to bring hope

and your loving message

to the hearts of young people.

Inspire us to do the same

in our time and place.

St Marcellin was a born teacher;

he knew how to attract children;

he showed personal interest

in each one of them.

Inspire us great simplicity

to relate with young people,

and great confidence in them.

St Marcellin took Mary as Model and Mother;

he experienced the cross in his life,

but his hope and vision remained strong.

Help us to take up his project

with enthusiasm and love,

in a similar spirit of faith and apostolic zeal.


Praying with our Constitutions

(I suggest reading each text, and to pause some moments… Feel free to echo some words, to add a prayer or a refrain, after each text )

Our vocation as Brother is a special call to live the Brotherhood of Christ with everyone, especially with young people, loving them with selfless love (Const. 3)

As consecrated men, we reach out to others, especially to young people, to make Jesus Christ known and loved (Const. 17)

We make young people welcome, our hearts open to receive them and ready to serve them. (Const. 21)

Mary inspires us to have constant concern for young people’s welfare, and to respond with selfless love to their appeals for help (Const. 21)

Faithful to Father Champagnat, our Institute works to evangelise people, especially by educating the young, particularly those most neglected (Const. 80)

Our attitudes towards young people find their inspiration in Mary, bringing up Jesus at Nazareth (Const. 84)

Marist Litanies

Mary, our Good Mother, our Ordinary Resource, you who were an inspiration for St Marcellin,

-Be with us, good Mother, bless us and bless our mission in the District

Marcellin Champagnat, whom the Spirit inspired the charism and mission of the Marist Brothers,

-Keep alive in us your charism, your dream and your love for young people.

Brothers François, Alfano, Basilio, and Brothers who preceded us on the road of fidelity and service,

-Intercede for us in our daily lives, and help us to carry out our Marist mission.

All former students who welcomed Christ and witnessed to Him,

-Grant your special protection to our current and former pupils.

All you parents who entrusted us with children already blessed by your faith and love,

-Pray that our educational and apostolic work may always be paternal and maternal.

All you who worked with the Marist Brothers, attracted to the charism of Father Champagnat,

-Allow many others to discover this charism and to serve the Lord and youth with joy.

Other intentions may be added.

Final hymn

As I kneel before you

and I bow my head in prayer

Take this day, make it yours,

and fill me with your love.

Ave Maria, gratia plena,

Dominus tecum, benedicta tu.

All I have, I give you,

ev’ry dream and wish are yours.

Mother of Christ, Mother of mine,

present them the Lord.